Friday, August 29, 2014

(calculated results from elsewhere)
=====
[4+2] cycloaddition: 6 computed examples (electronic energies, gas phase; relative to separate molecules; ±0.04 eV)

reaction energy in eV
C#CC#C.C=CC(C)=S>>C#CC1=CSC(C)=CC1  -2.45
C=C(Cl)C(C)=S.CC1(C=N)C=N1>>CC1=C(Cl)C[C@@H]([C@]2(C)C=N2)NS1  -1.32
C#CC(S)C=C.C=c1ooc(=S)c1=C>>C=CC(S)C1=CCc2ooc(=S)c2C1  -3.23
C#CC(=C)C=O.C=CN=C=CC>>C#CC1=COC(C)/C(=N\C=C)C1  -1.66
C#CC(C)N=C.C=C1C=CC1F>>C=N[C@@H](C)C1=CCC2=C[C@H]1[C@H]2F  -0.63
C=C/C=C(/F)Br.CC=C=NC=N>>C[C@@H]1CC=C[C@@](F)(Br)/C1=N/C=N  -2.24
=====
Back to the article.


Timing is everything. If we achieve something too quickly we can sometimes take it for granted. As an artist, I have worked at my craft for years to find my voice through my work. I've noticed that some artist have a certain style or a series of work. My eternal quest is to continue to reinvent myself and evolve as an artist, sometimes even from painting to painting. At my core I am a "creative", however, innovation and doing the new dopest freshest thing is my main goal. I've never painted for social or global causes other than the enrichment of humanity. I couldn't imagine the world without art. Art just makes the world better. Acquiring art from various artists in my opinion, shows that you yourself have understood the many levels of your own personality. The art you acquire tells your inward story. As artists, the art we create shares our souls. It's an honor when a client chooses to invest in a piece of work. The ability to give someone happiness in the form of my creativity provides me with a deep sense of satisfaction. Isn't it all about relationship anyway?

"Expressionist art is evolved from letting go of the paint brush and allowing your soul to complete the work." - Corey Mukes

Always have fun with it!

Friday, May 9, 2014

The text is interrupted here by numbers from a calculation:
~~~
Lowest calculated barriers found (electronic energies, gas phase; products apart)

{
  "reactant": "C=C1SN=C=C2OCC12",
  "reactions_kcal_mol": [
    {
      "product": "C=C([S-])C1C[O+]=C1C#N",
      "reaction_energy": -6.8,
      "barrier": 4.9,
      "error": 2.1,
      "type": "ring opening"
    }
  ]
}

{
  "reactant": "CB[C@@](Cl)(CC)[C@@H](C)S",
  "reactions_kcal_mol": [
    {
      "product": "C=C(Cl)C(C)S.CBC",
      "reaction_energy": 23.8,
      "barrier": 49.6,
      "error": 0.6
    },
    {
      "product": "CBS[C@H](C)[C@H](Cl)CC",
      "reaction_energy": -23.3,
      "barrier": 50.9,
      "error": 0.6
    },
    {
      "product": "CC[BH-]1[SH+]C(C)C1(C)Cl",
      "reaction_energy": 0.6,
      "barrier": 121.8,
      "error": 0.6
    }
  ]
}
~~~
(end of the data)


"The World is a book, and those who do not travel read only a page."
Took some time off from my artwork to go and see beautiful Honolulu. Hopefully from the many photos I've taken I can produce at least 5 new paintings expressing the warmth, rich culture and pure beauty of Hawaii. This world is a book full of many pages. I plan to read as many chapters as I can before my time is up. 

While in Hawaii, I had a thought about my work. I am extremely aware of social and economic issues in and out of this country but I have never been drawn to create work based around these topics. I think we all have a calling in this life and we are people of many talents. I've found that while most artist may use their art to depict or relay social issues, I just want to display beauty and use my artwork to make others feel better about life. As I write this, I hope that my work has touched, sparked thought or inspired you in some way. 

Until next time...

Friday, January 24, 2014


Looking at a new year is like looking at a blank canvas. You know the basic dimensions. There are 12 months and 365 days in a year. You know the size and depth of the canvas but the truth is what emerges. It is human nature to constantly look for ones purpose. It is an artists responsibility to search his or her soul and craft the purpose visually on canvas. Each new year should be full of hope, ideas and expectations. As we settle in to this years prolific constitution lets pray we enjoy life, seek balance and find purpose. CREATE!